Osvald Teshik

Osvald Teshik was a Human male who served as a Grand Admiral in the Imperial Navy. A respected strategist, he was one of the original twelve individuals to be appointed to the rank of Grand Admiral by Emperor Palpatine two years before the Battle of Yavin. In this position, Teshik commanded the Imperial Center Oversector, a vast region of space that included the galactic capital of Imperial Center and all of the oversector's fleets.

Next comes numbers from a calculation. The piece continues afterwards.
Hydrogen shift: 6 computed examples (electronic energies, gas phase; closed-shell steps only; from a machine-learned potential)

(reaction energy, barrier; kcal/mol)
CC1C=COC1 → C[C-]1C=C[OH+]C1: 75.5 ± 0.2, 84.9 ± 0.3
CC1=C2COCC(C1)O2 → CC1=C2COCC([CH-]1)[OH+]2: 43.6 ± 0.4, 71.0 ± 0.4
CO[C@@]1([SiH3])[C@@H](C)N[C@H](C)[C@H]1N → CO[C@]1([SiH3])[C-](N)[C@@H](C)[NH2+][C@@H]1C: 62.5 ± 0.8, 70.8 ± 0.8
C[C@H]1[N+]#C[BH2-]OC2=NS[C@@]21Br → C[C@H]1N=C=[BH-]O[C@@H]2N=[S+][C@]12Br: 28.2 ± 2.1, 65.9 ± 2.2
C=C1CNC(F)=C(SO)O1 → C=C1[CH-][NH+]=C(F)C(SO)O1: 28.2 ± 0.7, 50.4 ± 0.8
CC#CC1C=COC1 → CC#CC1[CH-][O+]=CC1: 47.4 ± 0.3, 67.7 ± 0.3

In 0 ABY, Teshik was tasked with recovering Imperial Advisor Coh Veshiv after the advisor was captured by the Rebel privateer frigate Far Orbit. He failed to rescue Veshiv or deal with the vessel's renegade captain, prompting Palpatine to send him into the Hapes Cluster to engage the Hapan Royal Navy with insufficient firepower and supplies. Nearly killed in the battle, the Grand Admiral was left to drift in space until he was retrieved by an Imperial snoopship. As a result of injuries he sustained during the engagement, seventy-five percent of his body had to be replaced with cybernetic parts. Teshik was shunned by many as a result, who saw him as a weak and repulsive cyborg.

Four years after the incident at Andalia, Teshik was present aboard the second Death Star during the Rebel Alliance's attack on the battlestation. When the tide of the battle turned against the Empire, he narrowly escaped the Death Star before its destruction to continue the fight against the Alliance from his flagship, the Star Destroyer Eleemosynary. For four hours after the remnants of the Imperial fleet fled into hyperspace, Teshik pursued battle with the Rebels until his Star Destroyer was disabled by concentrated ion cannon fire. Captured by the Alliance and sentenced to death for committing crimes against galactic citizens, Teshik mocked his captors with mechanical laughter, warning them that their fight was far from over.

Grand Admiral

Elements of Teshik's forces participate in a parade over Anaxes.

Elements of Teshik's forces participate in a parade over Anaxes.

Osvald Teshik was a Human male who lived during the reign of the Galactic Empire. Though generations of his family resided in the Sirpar Hills of the planet Anaxes, Teshik spent summers on the planet Kallistas when he was young, staring at the stars in the night sky. In later years, he served as an admiral in the Imperial Navy, and it was through this service that he earned the reputation of being a renowned strategist. In 2 BBY, Teshik was elevated to the newly created rank of Grand Admiral by Emperor Palpatine. As one of the twelve Grand Admirals, he answered directly to the Emperor and served as a leader of the Imperial Military. Teshik was one of Palpatine's most important and trusted Grand Admirals, as he commanded Imperial Center Oversector, which embraced the very capital of the Empire and the government's most developed, wealthy worlds, such as Anaxes. This position put him in command of the various fleets that were attached to the galaxy's most important oversector, one of which was the Azure Hammer Command, which included the Executor-class Star Dreadnought Whelm and fifty-seven other capital ships. Teshik took his duty to keep the Core Worlds safe very seriously, but Azure Hammer Command and the Anaxes Citadel, the center of government on the planet of the same name, only answered to him until the Battle of Yavin.

In 0 ABY, Imperial Advisor Coh Veshiv was abducted from a space station above Esseles by the privateer Nebulon-B frigate Far Orbit. Because Esseles fell within Teshik's domain, Palpatine tasked the Grand Admiral with retrieving Veshiv. As an added incentive, the Emperor personally threatened Teshik with execution if he did not immediately deal with the ship and its captain, Dhas Fenoep Vedij. When Teshik failed to rescue Veshiv and kill Vedij, Palpatine ordered the Grand Admiral to attack the isolationist Hapes Consortium with insufficient forces and matériel as an example to the other Grand Admirals that even they were not beyond reproach. Teshik was placed in command of a Pursuit-class light cruiser, the Shepherd, and a small fleet comprised of eight gunships and two TIE fighter squadrons before being dispatched to Consortium space.

Upon arrival above the planet Hapes, Teshik received orders to proceed to Andalia, where he was to attack the Hapan fleet. The Hapan Battle Dragons and Nova-class battle cruisers present at Andalia ripped Teshik's forces apart with ease, and once the Shepherd was damaged, the Grand Admiral sealed himself in a vac suit before being sucked out into space through a hull breach. Shortly after regaining consciousness while floating in the void, he experienced a vision, which—as he later claimed—showed him the past and the future of the galaxy. Eventually, he was picked up by an Imperial snoopship sent there so the Emperor could observe Teshik's doomed mission. Teshik had not escaped unhurt, however, and seventy-five percent of his body had to be replaced with cybernetic parts. Though he retained his position of Grand Admiral, Teshik became the target of much abuse and discrimination due to his extensive cybernetics. As a result, the Grand Admiral completely cut himself off from his emotions.

Battle of Endor and death

At Andalia, Teshik barely survived an encounter with the Hapan navy.

At Andalia, Teshik barely survived an encounter with the Hapan navy.

Four years later, alongside Grand Admirals Nial Declann, Miltin Takel, and Afsheen Makati, Teshik accompanied Emperor Palpatine to the second Death Star as the battlestation was being constructed above the Forest Moon of Endor. The Rebel Alliance, learning of Palpatine's presence aboard the new Death Star, launched an attack against the station, believing the Imperial fleet to be scattered across the galaxy. However, it was a ruse orchestrated by the Emperor, and the Rebels had fallen into the trap. Under the command of Admiral Firmus Piett aboard the Star Dreadnought Executor, the Imperial fleet engaged the Rebels in an effort to annihilate them once and for all. However, when the ambush backfired and the Death Star became critically damaged, Teshik attempted to escape the station, only to be pinned beneath a fallen column. Of the myriad of Imperials fleeing the station, only one—a construction worker—stopped to free him. The worker's generosity and kindness moved Teshik, who regained the long-lost compassion he had once shown toward others.

Escaping the station, Teshik arrived aboard his personal command ship, the Star Destroyer Eleemosynary. With the Emperor, Darth Vader, and Grand Admiral Declann dead, and Grand Admirals Takel and Makati fleeing, Teshik assumed command of the remaining Imperial forces and prosecuted the fight against the Alliance Fleet. He fought off the Rebels on his own after the remnants of the Imperial fleet fled under Captain Gilad Pellaeon, commander of the Star Destroyer Chimaera. It took four hours of intense fighting before Teshik's flagship was finally disabled by a barrage of ion cannon fire. The Alliance captured Teshik alive, put him on trial for "inhuman atrocities committed against the citizens of the galaxy," convicted him, and sentenced him to death. The irony of the sentencing did not escape Teshik, and before his execution, he responded with mechanical laughter. In his final statement, he relayed the story of his experiences at Andalia, warning the Rebels that their fight with the Empire was far from over. Teshik became one of the few Imperials executed for war crimes by the New Republic, the Alliance's successor government.

Personality and traits

Osvald Teshik was notable for his confidence and compassion, something very rare among high Imperial officials. He was dedicated to the Imperial cause, taking his position as commander of Imperial Center Oversector seriously, and he had a keen mind for military strategy. As a testament to his ability, Teshik was able to stand his ground against the enemy even when they outnumbered him. He refused to surrender even when the odds were against him, such as in his engagements with the Hapan navy in the Hapes Cluster and the Alliance Fleet at Endor. In both situations his losses were personal: he lost seventy-five percent of his organic body in the skirmish with the Hapan fleet, and he persevered when he led the remnants of the Imperial fleet at Endor even when faced with utter hopelessness. At times, his Academy training would unconsciously kick in.

During his near-death experience at Andalia, Teshik experienced a vision while floating in the void, a vision he later relayed to his Rebel captors. Over the course of the experience, the Grand Admiral saw "beings made of light" and several battles from both the distant past and future, images that convinced him that all warriors merge into one otherworldly collective upon death. In the epiphany, Teshik concluded that conflict between beings was unavoidable, and that individual struggles were merely small parts of a much larger, all-encompassing war.

He was also known for the cybernetic replacements he received following his encounter with the Hapan navy. He had a red prosthetic right eye, numerous wires entering both his skull and throat, and metal plates bolted to his forehead. However, because the Empire discriminated against the ill and weak—serious mutilations were rare due to widespread use of bacta—Teshik was universally shunned and an object of revulsion. Being ostracized, the shame and unending prejudice he experienced hardened his heart. As a result, he lost his compassion, and it was not until he was freed from the fallen column aboard the second Death Star that he regained this. He also admitted he wasn't sure why Palpatine was Emperor prior to his execution, citing that "being Emperor was its own why" when asked why he nearly had him executed, and reiterated this statement regarding why Palpatine bothered to save him.

Behind the scenes

Osvald Teshik was first mentioned in 1998's The Far Orbit Project, written by Timothy S. O'Brien and published by West End Games. It was not until 2003's Who's Who: Imperial Grand Admirals, by Abel G. Peña and Daniel Wallace, that Teshik was given a backstory. Along with Captain Xamuel Lennox of the Tyrant and Force-sensitive TIE pilot Maarek Stele, Abel G. Peña considers Teshik to be one of his "good" Imperials, "making the best of ethically impossible circumstances." Peña has also said that Teshik's story was intended to be a tragic one. Teshik received an entry in 2008's The Complete Star Wars Encyclopedia.

Before appearing in Star Wars Insider 66, the article Who's Who: Imperial Grand Admirals was originally planned to appear in an issue of Star Wars Gamer under the name "Dirty Dozen: The Imperial Grand Admirals" until the magazine was discontinued. There are few differences between the biography present in Dirty Dozen and the final one present in Who's Who; for example, while the initial version of the article established his flagship, the Eleemosynary, as an Imperial-class Star Destroyer, Who's Who eliminated any mention of its class. Three additional pieces of information that did not make it into the final article are described in the accompanying section below.

Cut content

Teshik never had reservations about the Empire. When sent to eliminate the crew of the Far Orbit, he was also tasked with securing the spacelanes from Vedij's plundering of the Ringali Shell, home to half a dozen highly-populated star systems. If he failed, Palpatine threatened to behead the Grand Admiral. Following the engagement with the Hapan fleet and his reconstruction as a cyborg with a built-in blaster cannon, Teshik did not become a droid-hater like stormtrooper-turned-bounty hunter Beilert Valance or end up infuriated with organics like the largely-cybernetic recluse Kligson. At the time of his execution, his artificial, hollow laughter was the saddest sound the Rebels present ever heard.

____________
Calculated reactions (electronic energies, gas phase; machine-learned potential)

reaction, barrier (kcal/mol)
CC(=N)C(C)(C)C(C)=O>>CC#N.CC(C)=C(C)O,39.2 ± 0.6
CC(=N)C(C)(C)C(C)=O>>C=C1NC(C)(O)C1(C)C,58.9 ± 0.7
CC(=N)C(C)(C)C(C)=O>>C=C(N)C(C)(C)C(C)=O,68.7 ± 0.6
CC(=N)C(C)(C)C(C)=O>>C=C=N.CC(C)=C(C)O,68.9 ± 0.7
CC(=N)C(C)(C)C(C)=O>>C=C(O)C(C)(C)C(C)=N,69.3 ± 0.6
CC(=N)C(C)(C)C(C)=O>>CC1NCC(=O)C1(C)C,82.5 ± 2.1
CC(=N)C(C)(C)C(C)=O>>C.CC(=O)C(C)(C)C#N,99.3 ± 0.7
____________


There is an issue over when the Imperial retreat was called during the Battle of Endor. Who's Who states that the retreat was ordered hours before Teshik was captured by the Alliance, but The New Essential Chronology says that Captain Gilad Pellaeon called the retreat after Teshik's flagship was disabled. The Essential Guide to Warfare reaffirms the former, stating that Pellaeon and the fleet fled four hours before Teshik was captured.

While The Essential Guide to Warfare clarifies the timing of the Imperial retreat, it introduces a slight inconsistency regarding the Grand Admiral's homeworld. In the book's prologue, which consists of Teshik's final words, he states that he spent time on Kallistas as a youth, hinting that he is from the planet. However, later in the book, it is implied that Teshiks had resided on Anaxes for generations. This article has attempted to reconcile these two pieces of information.

